I won something called the Rosenthal Prize. You can read a bit about it here. It’s a prize for "Innovation and Inspiration in Math Teaching." The prize is sponsored by the National Museum of Math in New York City. Here’s a picture of me at the Museum last week:
I won it for a lesson exploring a few problems with students. The main problem is this one, which I first learned about from the Play With Your Math site:
If you’d like a spoiler there’s one here.1
It's a ton of fun, a great problem for exploring math and accessible to a range of students. We start with a warmup looking at patterns in numbers, then walk up and down actual stairs to get a sense for the problem, then spend a bunch of time counting solutions on paper and looking for patterns. There’s an optional second day exploring a second, related problem about arranging dominoes in rectangles. You can see my full lesson plan here.
It feels weird to win something like this because I’m a regular teacher. If you wander into my classroom on a random day you'll probably see me doing regular teaching stuff and students learning regular math. I might be explaining a concept, or helping students practice a procedure, or struggling with classroom management in second period. I spend most of my time and energy as a teacher thinking about helping kids understand how to multiply integers, or to understand word problems about proportions, or to calculate percents.
But I do things like this sometimes, activities that are more open-ended and give students the chance to explore and look at math from a different perspective. I think these are important and I want to articulate how they fit into my teaching. If you want to see more of how I think along these lines, I wrote a post last year called "Math is Awesome" on this general topic.
One argument in the ether of math education is that math is about exploration and discovering ideas and looking for connections. Therefore, the argument goes, we should teach students math through exploration and discovery and connections. I disagree with the second part. Teaching through exploration is really, really challenging. In my experience, that type of everyday teaching leads to some students feeling successful and confident in math class, and other students feeling frustrated. Math is largely cumulative. What tends to happen is that the students who have been successful in the past do well with exploration, and those who haven't been successful have a hard time. All of this retrenches the existing hierarchy.
I want students to experience exploration. Exploration is a major part of mathematics. I want students to get a glimpse of what that means. In my experience, the best way to do so is to focus on quality over quantity. My goal isn't to have students engage in exploration every day. My goal is that, when we do an exploration, as many students as possible have the chance to feel successful in the lesson.
If you look at my lesson plan, the piece I'm proudest of is the way the lesson is designed to be accessible for students. The problems are broken down into lots of pieces. There are lots of separate moments to figure stuff out rather than one big reveal. There are pieces of language and framing and facilitation that are designed to set students up for success.
It's interesting that this prize is for “innovation” in math teaching. My lesson uses well-known problems on a well-known topic. It's interactive in a way many math lessons aren't, but it's hardly unique. If it is innovative, it's innovative in the way that it works to make mathematical exploration accessible for as many students as possible. When I taught this lesson, a number of the students who enjoyed it, who contributed interesting perspectives or shared their thinking with the class, were students who are often disengaged in math class. The best math teaching isn't innovative because it's shiny and off-the-wall different. The best math teaching finds creative ways to help every student feel successful — especially students who have felt alienated in math class in the past.
(a data listing from elsewhere)
=====
Calculated reactions (gas phase, electronic energies; relative to separate molecules; closed-shell steps only)

reaction, barrier (eV)
O=CCC(=O)F.OC(Cl)CBr>>O=C(F)C[C@H](O)O[C@H](Cl)CBr,1.56 ± 0.03
O=CCC(=O)F.OC(Cl)CBr>>C=CO.O=C(F)OC(Cl)CBr,1.65 ± 0.03
O=CCC(=O)F.OC(Cl)CBr>>O=CC[C@](O)(F)O[C@@H](Cl)CBr,1.78 ± 0.03
O=C=NN1CC1Cl>>C=C/N=N\C(=O)Cl,1.76 ± 0.09
O=C=NN1CC1Cl>>N#COC/N=C/Cl,2.25 ± 0.02
O=C=NN1CC1Cl>>C/C(Cl)=N/N=C=O,2.29 ± 0.09
O=C=NN1CC1Cl>>ClC1C=N1.N#CO,2.33 ± 0.02
O=C=NN1CC1Cl>>C=NC(Cl)OC#N,2.37 ± 0.02
O=C=NN1CC1Cl>>ClC1=NC1.N#CO,2.51 ± 0.02
O=C=NN1CC1Cl>>ClC1=NC1.N=C=O,2.73 ± 0.09
Clc1nnn[nH]1>>Clc1nn[nH]n1,2.32 ± 0.02
C[C@H]1COC=C(Br)[C@H]1O>>C=CC.O=C/C(Br)=C/O,2.32 ± 0.03
C[C@H]1COC=C(Br)[C@H]1O>>C=CC.O=C/C(Br)=C\O,2.67 ± 0.03
C[C@H]1COC=C(Br)[C@H]1O>>C[C@H]1CO[C@H]2O[C@@H]1[C@H]2Br,3.05 ± 0.03
C[C@H]1COC=C(Br)[C@H]1O>>CC(C=O)CO/C=C\Br,3.31 ± 0.03
C[C@H]1COC=C(Br)[C@H]1O>>C=C(C)[C@H](O)[C@H](Br)C=O,3.34 ± 0.03
C[C@H]1COC=C(Br)[C@H]1O>>C=C(C)C(O)/C(Br)=C\O,3.46 ± 0.03
C[C@H]1COC=C(Br)[C@H]1O>>C[C@H]1COC[C@@]2(Br)O[C@@H]12,3.55 ± 0.03
C[C@H]1COC=C(Br)[C@H]1O>>CCCO/C=C(/Br)C=O,4.16 ± 0.03
C[C@H]1O[C@@](C)(N)O[C@@H]1N>>CC(=N)O[C@H](C)[C@@H](N)O,2.21 ± 0.03
C[C@H]1O[C@@](C)(N)O[C@@H]1N>>C[C@H](C=N)O[C@@](C)(N)O,2.23 ± 0.03
CC(CO)(CO)C(N)=C=O>>C[C@]1(CO)COC(=O)[C@@H]1N,1.94 ± 0.03
CC(CO)(CO)C(N)=C=O>>C[C@]1(CO)COC(=O)[C@H]1N,1.98 ± 0.03
CC(CO)(CO)C(N)=C=O>>C=C(CO)CO.NC#CO,2.93 ± 0.03
CC(CO)(CO)C(N)=C=O>>CC(=O)C(N)=C(CO)CO,3.66 ± 0.03
=====
Back to the article.
One key to doing this well is using non-curricular problems for explorations. The problems in my lesson aren't tied to any standards or content. Students need some knowledge of addition to access them and not much else. Thees types of problems are absolutely where I think teachers should focus their energy if they want to do exploration well. Non-curricular problems level the playing field for students. If a problem doesn’t build on what students learned yesterday or last week, the students who felt frustrated yesterday and last week are more likely to give it a shot.
You might be thinking ok, that's nice, where do I get problems like this? The absolute best source is the Play With Your Math site. I can't recommend it enough. Here is a sample of a few more of their problems:
I like my lesson, of course, but you could do well with lots of questions on the site. Here are a few other thoughts on these problems:
The visual design is fantastic. I recommend scaffolding these for students by breaking them into smaller pieces, but PWYM is a great model for simple and thought-provoking visual design in education.
The problems invite tinkering and trying things out. They generally start with opportunities to experiment and see what happens. The most important part of an exploration is the first two minutes. Can students get started? Can they experience some success early on? PWYM problems often do that really well.
The problems lend themselves to extensions. As students figure things out there are new ideas to explore.
They're also just a ton of fun. I've enjoyed exploring many of these. I've come back to problems I've solved in the past and solved them again, or found new directions to explore.
To Summarize
Here's my thesis: Exploration and discovery are important parts of math. But they're hard to do well. Students deserve to experience exploration and discovery, so we should focus on doing them less often, with lots of supports so more students feel successful. A good strategy is to pick non-curricular problems every once in a while, break them into small pieces, and scaffold them so as many students as possible can access them. Doing an occasional exploration well is better than doing them poorly every day or every week.
Below are a few more miscellaneous thoughts on the prize and the process:
I feel like a complete fraud winning this. It feels fake. I’m a regular teacher, why is my lesson the winner? I don’t say that so you feel sorry for me, just to emphasize that if you’re thinking about applying you should! Even if it feels like you could never win! Applications are open now.
I’ve taught a few different versions of this lesson a few different times and they didn’t go perfectly or anything. I had to videotape one for my application. First period went pretty well, second period was a bit of a mess, third period was fine. That's how these things are.
I revised the lesson plan after the video, and again after some feedback from the committee, so the final version is two stages removed from the last version I taught. Spending that much time working on a single lesson is a cool experience. Also, the feedback from the committee was really helpful. I'm looking forward to teaching it again with the most recent edits.
Finally, I did some googling of past prize winners. In recent years a large majority are either outside k12 education (professors, math outreach, etc) or private school teachers. I don’t mean to criticize anyone specifically, I’m glad so many people are interested in crafting great math lessons. I used to work at a private school. But I would love to see more public school teachers represented.
Scroll down if you’re sure you want a spoiler:
The answer is the Fibonacci sequence